# Data
Easiest reactions found, calculated (gas phase, electronic energies; reactants and products apart; closed-shell steps only)

reaction, reaction energy, barrier (kcal/mol)
C#CC1C=CO1 >> C#C/C=C/C=O  -31.8 ± 0.3  21.4 ± 0.3
C#CC1C=CO1 >> C#C/C=C\C=O  -31.0 ± 0.3  28.6 ± 0.3
C#CC1C=CO1 >> C#C.C#CC=O  16.5 ± 0.3  66.0 ± 2.0
CCOC(C)N(C)O >> C=NC(C)OCC.O  -21.2 ± 0.6  62.3 ± 0.6
CCOC(C)N(C)O >> CCO/C(C)=N/C.O  -33.9 ± 0.6  64.7 ± 0.6
CCOC(C)N(C)O >> CCO/C(C)=N\C.O  -30.1 ± 0.6  68.4 ± 0.6
CCOC(C)N(C)O >> C=C.CC(O)N(C)O  15.7 ± 0.6  70.8 ± 0.6
CCOC(C)N(C)O >> CCOCC.CN=O  26.5 ± 0.6  105.1 ± 0.6
C=CCCN(F)F >> C=CC/C=N/F.F  -33.9 ± 0.5  52.0 ± 0.5
C=CCCN(F)F >> FC1CCN(F)C1  -51.7 ± 0.5  63.0 ± 2.1
C=CCCN(F)F >> C=CCN(F)CF  -33.0 ± 0.5  70.1 ± 0.5
C[C@]1(F)CC=CO[C@]1(C)F >> C=C1OC=CCC1(C)F.F  22.6 ± 0.7  56.5 ± 0.7
C[C@]1(F)CC=CO[C@]1(C)F >> C=C1CC=COC1(C)F.F  18.4 ± 0.7  62.7 ± 0.7
C[C@]1(F)CC=CO[C@]1(C)F >> C/C(F)=C(/C)F.C=CC=O  40.8 ± 0.7  67.0 ± 0.7
C[C@]1(F)CC=CO[C@]1(C)F >> C=C(F)C(C)(F)CCC=O  15.6 ± 0.7  69.2 ± 2.1
C[C@]1(F)CC=CO[C@]1(C)F >> C=C(F)C(C)(F)C/C=C\O  23.3 ± 0.7  76.5 ± 0.7
C[C@]1(F)CC=CO[C@]1(C)F >> CC(=O)C(C)(F)C/C=C\F  12.3 ± 0.7  85.9 ± 0.7
[BH3-]/[O+]=C(/C)C1=CC1 >> BOC(C)=C1CC1  -50.8 ± 0.5  12.2 ± 0.5
[BH3-]/[O+]=C(/C)C1=CC1 >> BO/C(C)=C/C=C  -70.1 ± 0.5  21.9 ± 0.5
[BH3-]/[O+]=C(/C)C1=CC1 >> [BH3-][OH+]C(=C)C1=CC1  14.9 ± 0.5  70.8 ± 0.5
CCN1NP1.ClCC1BC1 >> C=C([BH2-][NH+]1PN1CC)CCl  -42.0 ± 0.7  30.7 ± 0.8

# Task
How many lines before this contain "apart"?

# Answer
1

Can Dogs Smell Emotions

Can Dogs Smell Emotion?

January 25, 2018

Dogs’ noses are wondrous things. Their acute sense of smell enables them to be trained to detect bombs and drugs, and find earthquake survivors. But it also makes them fine-tuned to human emotions, strengthening the bond between dog and owner and helping them serve as therapeutic companions to those in distress. (This article was first published in Who Knew?)
Can Dogs Smell Emotions

A Nose of Two Halves

Dogs have a unique nasal system. Unlike our rather basic noses, where breathing in and out occurs through the same part of the nostrils, dogs’ noses have a clever slit at the sides, where the air passes out. This means they can build up the concentration of a particular scent by drawing more odor molecules into their nose more quickly. Inside their nose there are two separate areas—one for breathing and one for smelling. The smelling region features hundreds of millions of olfactory cells, compared to a human’s meager ten million. These cells are what help to send electrical signals to the brain.

Sense of Smell

It could be said that dogs are wired to smell. The portion of the canine brain dedicated to smell is significantly larger than the relative area used in a human brain. The damp, spongy surface area of the nose works to draw air molecules in. This, combined with the fact that dogs can smell through both nostrils separately, helping them to determine the direction a scent is coming from, makes for a nose of epic capabilities. It can detect and interpret smells at concentrations 100 million times lower than a human can.

How about Hormones?

On top of their super-sensitive sniffing skills, dogs are gifted with a particularly astute vomeronasal organ, which sits above the roof of their mouth. It is also known as the Jacobson’s organ, after its discoverer, anatomist Ludvig Levin Jacobson. Its primary function is to detect pheromones—chemical compounds, often without any discernible scent, that transmit signals between organisms of the same species. They help dogs to identify both potential mates and hostile threats from other animals. Studies have shown that dogs can also pick up on other animals’ pheromones, including those of humans. These pheromone scents can help a dog detect a person’s gender and age, and if a woman is pregnant.
Unfortunately, research into human pheromones is severely lacking. For example, while scientists have been able to identify two pheromones, androstenone and androstenol, that attract fertile female boars to their male counterparts, they’ve not been able to isolate a human equivalent. There is significant evidence from studies, such as babies being able to smell breast milk and adults being able to determine if a person is anxious or not by the smell of their sweat, that shows our pheromones give out signals, but apparently dogs are a lot more adept at reading them than we are.
Who Knew?